Sample Projects

A Sampling of Power Consulting Projects

Power Consulting has worked on a wide variety of projects over the last 30 years. Here we highlight eight from the last decade to provide an indication of the breadth and character of our consulting services.

    • Colorado Oil and Gas Conservation Commission. January 2022: We worked with Wild Earth Guardians to help influence the Colorado Oil and Gas Conservation Commission as it adopted new rules and regulation for oil and gas wells. We helped to argue that blanket bonding was a danger for the state of Colorado because there are currently hundreds of thousands of idle and non-producing wells that no one is being asked to clean up that are bonded far below market costs to clean them up.
    • Ambler Access Road. May 2021: We worked with the National Parks Conservation Association to analyze the economic impacts of a very long mining access road that has been proposed in rural Alaska to reach several different ore deposits. The mining companies involved are effectively asking for very large subsidies that approaches, and may exceed, $1 billion. The mining companies are unlikely to be able to pay the state of Alaska back for the cost of the road. “Economic Impacts of the Proposed Ambler Access Road.”
    • Metal Mining in AK. March 2021:  We worked with a local group to try and influence the government of Alaska to not purposely become more economically reliant on metal mining. The state of Alaska has been dependent on oil to a degree that has proven to be unsustainable. With declining oil production and recent dramatic changes in the price of oil, there has been pressure on the state government try to “fill the gap” left by declining petroleum production by pivoting towards metal mining. At the time, the state government was in a fiscal crisis because of the decline in tax revenue from declining oil production and was hoping metal mining could help fill in that “fiscal hole.” “The Role of Metal Mining in the Present and Future Alaskan Economy” Prepared for the Cook Inlet keepers.
    • Resolution Copper. 2013-2022: We worked with the San Carlos Apache Tribe and its allies to oppose the proposed Resolution Copper Mine. This has been a true epic saga that we have been involved in for many years producing multiple reports: It has featured a congressional land swap hidden in a congressional budget bill, a mine that is more than a mile underground that will have to be automated and operated by robots because of the high temperatures due to the mine’s depth, and cultural resources that will be permanently destroyed; in addition, the mine will require massive amounts of water that will have to be obtained within the already over allocated desert southwest just outside of Phoenix that cannot provide massive amounts of water to the mining sector. All of these added up to a losing economic proposal.–revenues-224907952.html
    • The Impact of the Loss of Power Generation at Glen Canyon Dam. 2016: We worked with the Glen Canyon Institute to quantify the impact of the loss of hydro power at Glen Canyon Dam and the implications of a ‘Fill Meade First’ strategy. Very challenging competing policy issues required technical modeling efforts looking at power generation, water loss, and economic impacts. Water shortages and growing water demand became a trending news story. During the spring of 2022, we spoke with multiple reporters who were puzzling through the implications of the ongoing Western drought. We are currently fielding more calls from reporters as the west becomes drier, the Lower Basin States are curtailing water deliveries, and soon the dams may not be able to provide reliable hydro power.
    • Coal Ports. 2010-2018: We worked with Earth Justice, and a large number of local citizen groups, to help reject a series of proposed coal ports up and down the west coast of the U.S. By arguing that the coal ports would allow cheaper coal into Asian markets and increase the amount of coal consumed and therefore the greenhouse gases released, we were able to help moderate the rush to export coal. Ultimately, none of the proposed new coal ports survived NEPA scrutiny. We successfully demonstrated that since the proponents of these multiple coal ports had not considered the increased greenhouse gases associated with those exports in their Environmental Impact Statements, those EISs had to either be redone or thrown out. This was a multi-year, multi-port process that was ultimately successful in making sure that no new coal export ports were built in the U.S. on the west coast.
    •  Northwestern Energy. 2008-2021: We have worked continuously with Northwest Energy (NWE), the primary Investor-Owned electric and natural gas utility serving Montana to help them analyze their energy supply portfolios. As consultants for District XI Human Resources Council, which is a small non-profit that advocates for affordable housing and energy for low-income people in the Missoula area, we had a seat at the table for many of the energy decisions that NWE made and the response to those decisions by the Montana Public Service Commission. We have been deeply involved in the Montana Public Service Commission rate cases involving NWE and helped to encourage NWE to diversify their generation resources, invest more in renewable resources, and move away from fossil fuel-fired generation. 
    • Missoula Water. 2014-2021: The city of Missoula successfully used eminent domain to purchase the city of Missoula’s municipal water system from the private equity firm, Carlyle Group. We helped the city successfully argue that it was in the best interest of the city to own its own water. Central to that case was how to estimate a fair price for the municipal water system, which we helped to establish. The case has continued now for several years as the cost of the case are sorted out and cost-responsibilities are assigned to different parties.
    • Pebble Mine. 2014-2019: We were initially hired by the Bristol Bay Regional Seafood Development Association in 2014. In that study, which was used as a comment in the NEPA process, we compared the seafood industry, recreation-tourism salmon industry and subsistence economies of Native Alaska to the economic potential for copper mining in the Bristol Bay headwaters where the mine would be located. Later that year, President Obama took the mine off the table. Then, in 2018, the Trump administration put the Pebble mine back on the table. Although the size of the mine had changed so that it would stay under a critical NEPA thresholds, it was essentially the same mine being proposed under a more favorable administration (for mining). We were then hired by the Alaska Inletkeepers to make public comments on the 2018 DEIS. Using IMPLAN, the size of the Bristol Bay salmon fishery, local subsistence hunting, and the tourism industry, which is mostly associated with sport fishing, we were again able to show Pebble would be a costly economic bet. We produced a new report for the second round and that report was again submitted as a comment during the NEPA process and spoke to the inadequacies of the socio-economic section of the proposed Pebble Mine Environmental Impact Statements. Recently the proposed Pebble Mine has been taken back off the table again.
    • Amenity-Supported Local Economic Vitality and the Apostle Islands and Picture Rocks National Lakeshores on Lake Superior
      • Client: National Park Service, 2007-2009

The National Park system was expanded in the 1960s partly to provide an economic stimulus to relatively depressed isolated rural areas that had national-class natural landscapes that might anchor a visitor-economy. This created a tension between the National Park Service’s commitment to preservation while also promoting visitation and use. When, in the early 2000s, two National Park Units on Lake Superior proposed additional protection for parts of the parks by adding them to the National Wilderness Preservation System, some local interests again saw a conflict between the local economic role of the National Parks and efforts at preservation. This project carefully reviewed the history of these two parks, the historical role they have played in the local economy, quantified the current economic impact they were having, and discussed future trends in the local economies and the roles of the National Parks in those economic trends.  [Report is being edited for publication.]

  • Estimating and Sharing the Site Rental Value Associated with Hydroelectric Facilities
    • Clients: Five American Indian Tribes and a state government, 2000-2009

Electric utilities make use of unique geographic locations along rivers to locate dams, generating facilities, and storage reservoirs. Often electric utility facilities are located on land owned by Indian tribes, state governments, or the federal government. That raises the question of the appropriate sharing of the benefits associated with the use of that particular site to generate electricity. The benefits (the site rental values) have to be accurately calculated and then a rational scheme for sharing those benefits among the various land and facilities owners has to be developed. Power Consulting has assisted tribal and state governments in this type of analysis. [Reports proprietary.]

  • The Economic Role of Metal Mining in Minnesota: Past, Present, and Future
    • Client: Minnesota Center for Environmental Advocacy & The Sierra Club, 2007

Mining offers among the highest paid blue collar jobs available and often also makes substantial payments to state and local governments. At the same time mining is landscape intensive, often leaving behind damaged landscapes that cannot be completely repaired. Mining can also be disruptive to communities because of its “boom and bust” character and the ongoing deployment of labor- displacing technologies. Because it offers both substantial monetary benefits and the risk of substantial environment risk and social disruption, a critical review of both benefits and costs is appropriate as a prelude to public policy decisions about the regulation and siting of mining operations. Power Consulting has provided analysis of this sort to a broad variety of communities across the United States.

  • Economic Realities in the Tillamook and Clatsop State Forests [Oregon]: Possibilities for Economic Expansion and Diversification
    • Client:  The Tillamook Rainforest Coalition, 2003

Natural forests have historically provided valuable building and packaging materials and relatively well-paid jobs in the Pacific Northwest. As the economy and residential living patterns have changed, natural forests have also become important as the source of valuable environmental services including wildlife habitat, recreational opportunities, watersheds and water supplies, open space, and scenic beauty. Good public forestry policy requires the weighing and balancing of all of the benefits and costs as a rational forest plan is developed. It is likely that at some sites, with appropriate harvest techniques, commercial timber harvest will provide the greatest net benefits while at other sites non-commercial considerations will dominate. Careful analysis is required for this determination.

  • Digging to Development? A Historical Look at Mining and Economic Development (2002)
  • Metals Mining and Sustainable Development in Central America: An Assessment of Benefits and Costs (2008)
    • Client:  Oxfam America

The development of mineral resources for export is often presented as the most reliable way for developing countries to trigger an ongoing process of economic development. The historical experiences of the United States, Canada, and Australia in the early stages of their industrialization are often offered as models for this type of mineral-driven economic development. At the same time, the economic performance of mineral-exporting countries over the last half-century does not appear to offer much support for this strategy. Power consulting was asked to critically explore the historical experiences of these now-developed countries as well as the contemporary experience of economies specialized in mineral development and export for lessons on how to maximize the benefits and minimize the costs associated with mineral development.

  • The Economic Impact of the Proposed Maine Woods National Park & Preserve
    • Client: RESTORE: The North Woods, 2001

Northern Maine has become a relatively depressed area as lumber and pulp mills have shutdown and employment in forest products has tumbled. This contrasts with the ongoing economic vitality of southern and coastal Maine. The ongoing sale and resale of Maine’s extensive private timber lands among various forest real estate companies has left many in Maine nervous about the future of its northern forestlands. Division of those forest, river, and lake lands for resort and summer home development seems inevitable. One proposal that seeks to stimulate economic diversification and renewed economic vitality while also protecting the integrity of those natural landscapes is to create a large Maine Woods National Park & Preserve in north-central Maine.  This proposal has sparked considerable controversy. Power Consulting was asked to critically explore the likely impacts of such a National Park on the economies of northern Maine.

  • The Economic Consequences of River and Wetland Restoration: A Conceptual Manual
    • Client: United States Environmental Protection Agency, 1998

The conceptual basis for local economic impact analysis was laid out in the early 1950s. The implementation of federal and state laws requiring environmental impact statements created a “cottage industry” for economic consulting firms to generate local economic impact studies following that mid-20th century formula. That approach has two fatal flaws. First, it focuses only on commercial benefits and costs, ignoring the role of environmental services within the economy and their contribution to local economic well-being and vitality. Second, it assumes a “dumb,” non-adaptable economy, the opposite of the primary virtues most economists see in a market economy. Conceptually correct local economic analysis requires a much broader approach to local economic analysis than the ubiquitous economic base approach that is regularly deployed. The U.S. Environmental Protection Agency asked Power Consulting and ECONorthwest to layout the conceptual approach to such local economic analysis that contemporary economics would support.

  • Electric Utility Resource Planning
    • Clients: Montana Power Company, NorthWestern Energy, 1988-2009

Inadequate electric utility planning in the 1970s led to the initiation of the construction of many coal-fired and nuclear generating facilities that ultimately the market for electricity would not support. Many of those facilities were abandoned after partial construction while others were completed but burdened their owners with massive financial losses. That experience led to the development of more analytical planning tools that came to be known as “Integrated Resource Planning.” For over 30 years Power Consulting has assisted utilities, utility regulators, and consumer groups in utility resource planning, cost analysis, and rate design, including a contemporary focus on energy efficiency, integration of renewable resources, and the implications of carbon regulation. Dr. Power helped initiate and then served on the Integrated Resource Planning Committee of the Montana Power Company through the 1990s and the NorthWestern Energy Technical Advisory Committee through the first decade of the 2000s.

Keep only the lines further on with "C1CS".

Calculated reaction path (gas phase, electronic energies; from a machine-learned potential, ±3 kJ/mol)

C[C@@H]1OC[C@]2(C)C[C@]12Cl → C=C1[C@H](C)OC[C@@]1(C)Cl

Start (Å)
C 2.209 0.965 1.103
C 0.740 0.915 0.769
O 0.087 0.028 1.672
C -1.129 -0.390 1.063
C -0.842 -0.483 -0.419
C -1.985 -0.487 -1.388
C 0.480 -1.133 -0.754
C 0.391 0.351 -0.592
Cl 0.630 1.415 -1.956
H 2.352 1.355 2.108
H 2.639 -0.033 1.050
H 2.727 1.612 0.397
H 0.296 1.916 0.836
H -1.923 0.346 1.234
H -1.415 -1.336 1.521
H -2.645 0.362 -1.205
H -2.572 -1.401 -1.296
H -1.623 -0.418 -2.412
H 1.003 -1.691 0.010
H 0.585 -1.493 -1.767

Saddle point (Å), 222 kJ/mol above the start
C 2.155 0.457 1.321
C 0.761 0.786 0.857
O -0.185 0.230 1.787
C -1.389 0.002 1.092
C -1.006 -0.229 -0.327
C -1.932 -0.714 -1.363
C 1.062 -0.762 -1.178
C 0.327 0.188 -0.480
Cl -0.077 2.083 -1.736
H 2.326 0.903 2.298
H 2.294 -0.620 1.404
H 2.885 0.867 0.624
H 0.619 1.865 0.793
H -2.049 0.884 1.109
H -1.920 -0.834 1.545
H -2.740 0.017 -1.439
H -2.378 -1.669 -1.082
H -1.456 -0.777 -2.335
H 2.088 -0.974 -0.915
H 0.619 -1.302 -1.998

Product (Å), -10 kJ/mol from the start
C 2.091 0.102 1.514
C 0.874 0.688 0.846
O -0.263 0.484 1.690
C -1.446 0.441 0.899
C -1.019 0.311 -0.573
C -1.814 -0.705 -1.359
C 1.206 -0.662 -1.282
C 0.458 0.056 -0.451
Cl -1.218 1.929 -1.385
H 2.221 0.550 2.496
H 1.976 -0.974 1.630
H 2.982 0.308 0.924
H 1.014 1.766 0.691
H -2.047 1.335 1.056
H -2.021 -0.435 1.202
H -2.872 -0.449 -1.344
H -1.679 -1.690 -0.913
H -1.486 -0.736 -2.395
H 2.259 -0.814 -1.092
H 0.793 -1.105 -2.177

Bond lengths, start to saddle to product (Å; atoms in order): C5-C7 1.51, 2.30, 2.53; C8-Cl9 1.75, 2.31, 2.68; C5-Cl9 2.85, 2.86, 1.82

-----

Isomers by computed energy, kJ/mol (electronic energies, gas phase; best shapes found)

isomer,energy
CC1=NC(=S)NC1C,0
CC/N=C(/C)N=C=S,48 ± 2
C[C@@H]1N[C@@]1(C)N=C=S,110 ± 2
CC(=N)/C(C)=N\C=S,118 ± 2

isomer,energy
CCC1=CCC=C1CS,0
CCC1=C(CS)CC=C1,2 ± 3
CCC1=C2CSC2CC1,46 ± 3
SCC1=CCCC12CC2,54 ± 3

isomer,energy
COCC[N+](=O)[O-],0
COCCON=O,11 ± 2
COC/C=[N+](\[O-])O,56 ± 2

isomer,energy
O=CCC(=O)C=S,0
O=CC(=O)CC=S,9 ± 2
O=C1C[C@@H]2O[C@H]1S2,43 ± 2

isomer,energy
O=[N+]([O-])CC(F)F,0
O=NOCC(F)F,4 ± 2
O=[N+]([O-])C(F)CF,41 ± 2
[O-]/[N+](O)=C\C(F)F,55 ± 2
[O-]/[N+](O)=C/C(F)F,61 ± 2

isomer,energy
CPCC(C)(N)Cl,0
CPC(C)(N)CCl,18 ± 2
CPC(C)([NH3+])[CH-]Cl,286 ± 2

isomer,energy
C[B-]12[NH2+]C1(C)C(=O)C=C2CCl,0
CB1C(CCl)=CC(=O)C1(C)N,18 ± 3
C[B-]12CC1([NH3+])C(=O)C=C2CCl,114 ± 3

isomer,energy
CCP(C)c1ccc[nH]1,0
CCP(C)C1C=CC=N1,66 ± 3
CCP(C)C1=NCC=C1,67 ± 3
CCP1CC12C=CCN2,138 ± 3
C=C=CC(=N)P(C)CC,205 ± 3

isomer,energy
COC(N)(N=N)NN,0
COC(N)(N=[NH2+])N[NH-],101 ± 2

isomer,energy
C[N+]1(C)[C@@H]2CCC[C@H]1C2,0
C[N+](C)=CCC1CCC1,58 ± 3
[CH2+]C[C@H]1C[C@H](N(C)C)C1,350 ± 9

-----

Computed reactions, easiest found (gas phase, electronic energies; products apart)

reaction, barrier, reaction energy (kcal/mol)
NOC(Cl)C(N)(O)O >> N.NOC(Cl)C(=O)O  36.3 ± 0.6  3.4 ± 0.6
NOC(Cl)C(N)(O)O >> NOC(Cl)C(N)=O.O  38.8 ± 0.6  -1.2 ± 0.6
NOC(Cl)C(N)(O)O >> N=C(O)C(Cl)ON.O  53.9 ± 0.6  10.7 ± 0.6
NOC(Cl)C(N)(O)O >> N.NC(O)(O)C(=O)Cl  69.9 ± 0.6  -35.6 ± 0.6
N=C(CN)ONC=S >> NCC(=[NH2+])O/N=C\[S-]  16.9 ± 0.6  1.8 ± 0.6
N=C(CN)ONC=S >> N=CSNC(=O)CN  38.9 ± 0.6  -38.9 ± 0.6
N=C(CN)ONC=S >> NCC(=O)NNC=S  46.4 ± 2.1  -34.2 ± 0.6
N=C(CN)ONC=S >> N=C=S.NCC(N)=O  47.4 ± 0.6  -48.5 ± 0.6

CCC1=CCC=C1CS,0